I propose to take Questions Nos. 283, 286, 307 and 308 together.
My Department provides Exchequer funding to local authorities to support the suite of Housing Adaptation Grants for Older People and People with a Disability which support older and disabled people living in private houses to adapt their home to meet their needs.
<<<
Computed reactions and their energies (gas phase, no zero-point energy; relative to separate molecules; products apart, ions in contact; closed-shell steps only; machine-learned potential)

Reactions of [BH3-]N=[N+]=CC
- BN/N=C/C: energy change -50.3 ± 0.4 kcal/mol
Reactions of C[C@@](O)(OCN)[C@H](N)O
- CC(O)(C=O)OCN.N: energy change +16.0 ± 0.6 kcal/mol
- CC(=O)C(N)O.NCO: energy change +13.2 ± 0.6 kcal/mol
- C=N.CC(O)(O)C(N)O: energy change +17.2 ± 0.6 kcal/mol
- CC(O)(C=N)OCN.O: energy change +17.6 ± 0.6 kcal/mol
Reactions of C/C(=N\[OH2+])[N+](=O)[O-]
- CC#N.O.O=[N+]=O: energy change -42.2 ± 0.5 kcal/mol
- C=C([N-][OH2+])[N+](=O)O: energy change +29.1 ± 0.5 kcal/mol
Reactions of COC/C=N/[OH2+]
- C#[N+]COC.O: energy change -50.5 ± 0.4 kcal/mol
- C[O+]1CC=N1.O: energy change 0.0 ± 0.4 kcal/mol
- COC/C=[NH+]/O: energy change -31.0 ± 0.5 kcal/mol
Reactions of CC1=C[C@@H]2[C@H]1S[C@@]2(C)[C@H](C)F
- CC1=CS[C@@](C)([C@H](C)F)C=C1: energy change -24.7 ± 0.8 kcal/mol
- C/C(C=S)=C/C=C(\C)C(C)F: energy change -9.1 ± 0.8 kcal/mol
- C=C(S[C@@H]1C=C[C@H]1C)[C@H](C)F: energy change +12.2 ± 0.8 kcal/mol
- CC(=S)C(C)F.CC1=CC=C1: energy change +64.3 ± 0.8 kcal/mol
- CC1=C[C@H](C(=S)[C@H](C)F)[C@@H]1C: energy change +3.4 ± 0.8 kcal/mol
Reactions of N/N=C1\NC(Cl)C(=O)O1
- Cl.N/N=C1\N=CC(=O)O1: energy change +12.2 ± 0.6 kcal/mol
- N/N=c1\[nH]c(Cl)c(O)o1: energy change +27.0 ± 0.7 kcal/mol
- NNC(=O)NC(Cl)=C=O: energy change +19.6 ± 0.6 kcal/mol
Reactions of C=CC(C)[Se]C
- C/C=C/C.C=[Se]: energy change +27.3 ± 0.5 kcal/mol
- C/C=C/C[Se]C: energy change +0.5 ± 0.4 kcal/mol
- C[Se][C@@H]1C[C@H]1C: energy change +7.2 ± 0.4 kcal/mol
- C[C@@H]1C[Se][C@H]1C: energy change -6.2 ± 0.4 kcal/mol
Reactions of C=NCC(=C)C(C)(C)N
- C=C1CNCNC1(C)C: energy change -13.6 ± 0.6 kcal/mol
- CC(C)(N)C12CCN1C2: energy change +11.7 ± 0.6 kcal/mol
- CC(C)(N)C1C=NCC1: energy change -23.8 ± 0.6 kcal/mol
- C#CC(C)(C)N.C=NC: energy change +35.5 ± 0.6 kcal/mol
- C=NCC(=C)C(=C)C.N: energy change +12.5 ± 0.6 kcal/mol
- C=CCN=C.CC(C)=N: energy change +16.6 ± 0.6 kcal/mol
Reactions of N=N/C(Cl)=C/N.O[SiH2]P
- NC/C(Cl)=N\N[SiH](O)P: energy change -41.2 ± 0.6 kcal/mol
- N/N=C(/Cl)[C@@H](N)[Si@H](O)P: energy change -28.9 ± 0.6 kcal/mol
- NC/C(Cl)=N\NP[SiH2]O: energy change -19.7 ± 0.6 kcal/mol
Reactions of CCCC(C)(NO)NCC
- CCCC(C)(NCC)[NH2+][O-]: energy change +15.7 ± 0.7 kcal/mol
- CCC/C(C)=N/O.CCN: energy change +3.3 ± 0.7 kcal/mol
- C=C(CCC)NCC.NO: energy change +18.5 ± 0.7 kcal/mol
- C.CCC/C(=N\O)NCC: energy change -0.9 ± 0.7 kcal/mol
- C.C=NC(C)(CCC)NO: energy change +15.9 ± 0.7 kcal/mol
Reactions of C/C(=N/[OH2+])c1cccs1
- C/C(=N/O)C1=[S+]C=CC1: energy change -8.2 ± 0.6 kcal/mol
- C/C(=N/O)c1ccc[sH+]1: energy change +3.3 ± 0.6 kcal/mol
- CC1=NC12C=CC=[S+]2.O: energy change -17.2 ± 0.6 kcal/mol
Reactions of C=C(CBr)C(C)(N)C=O
- C[C@@]1(N)/C(=C/Br)C[C@@H]1O: energy change +10.1 ± 0.6 kcal/mol
- C[C@@]1(N)/C(=C/Br)C[C@H]1O: energy change +10.8 ± 0.6 kcal/mol
- C#CCBr.C/C(N)=C/O: energy change +44.2 ± 0.6 kcal/mol
- C/C(N)=C\O.C=C=CBr: energy change +48.0 ± 0.6 kcal/mol
- C=C(CBr)C(C)=N.C=O: energy change +21.2 ± 0.6 kcal/mol
>>>
The text goes on here.
The grants available operate on a sliding scale with the highest percentage grants available to those with the lowest incomes. The schemes are means tested and grant assistance is not available to applicants whose household income, after disregards and deductions, exceeds €60,000 per annum. The household income approach is intended to spread the benefits of the grant scheme as widely as possible and to ensure fairness and value for money in operation of the scheme towards those with the greatest needs.
The administration of the grants scheme, including the assessment, approval and prioritisation of grant applications under the various measures, is the responsibility of each local authority. Having considered all of the circumstances in any particular case, it is a matter for the local authority to determine grant eligibility. Local authorities, in administering the scheme, work with qualifying applicants to secure the most beneficial outcome possible in line with the applicants' financial circumstances and within the parameters of the Grant Scheme.
The 2023 Exchequer provision of €66.5 million or €83.125 million when accounting for the local authority contribution. The recently announced Exchequer budgetary provision for 2024 is €74.5 million which is an increase of €8 million on last year continuing the year on year increases since 2014.
My Department advises local authorities annually that, as far as practicable, a percentage of the allocation under the schemes should be ring fenced in respect of any emergency applications which might arise under these schemes during the course of the year. Consequently, all local authorities are required to manage their schemes to ensure access to the grants programme is maintained to the extent possible throughout the year in the highest priority cases and further information in this regard would be available directly from the local authorities.
Unrelated to the article above, calculated results:
____________
Isomers, calculated energies in eV (gas phase, no zero-point energy; best shapes found; machine-learned potential)

CC(=O)C/C=[NH+]/O  0.00
CC(=[OH+])C/C=N/O  0.17 ± 0.02
CC(=O)C/C=N/[OH2+]  1.33 ± 0.02

---

C=C(COC)OC  0.00
COCC1(C)CO1  0.09 ± 0.01
COC1(C)COC1  0.09 ± 0.01

---

CC(C=O)/C=C(\N)CO  0.00
C/C=C/C(=C/ON)CO  2.24 ± 0.03
C[C@@H]1C=C(CO)[C@H]1ON  2.61 ± 0.03

---

C=C1SC1=O  0.00
C=C1OC1=S  0.93 ± 0.02
C=C([O-])C#[S+]  1.37 ± 0.02
____________
The article goes on here.
My Department works closely with the local authorities to monitor spend and to achieve a full drawdown of available funding. This means that any underspends that arise on the part of any local authority can be redistributed to other authorities which have high levels of grant activity and my Department makes every effort to redistribute such funding throughout the year. My Department encourages all local authorities to ensure all applications on hand are processed to the degree possible for final payment to ensure optimal spend on their annual allocation. Whilst additional Exchequer funding may become available, the local authorities must provide the 20% match funding from their own resources and therefore the local authorities are also managing the scheme within the resources allocated at the local level. Throughout 2023, my Department has continued to approve additional funding to local authorities, with 10 local authorities receiving approval for additional funding so far and with further requests currently under review.
Housing for All commits to reviewing the grants scheme and a report on the review has been prepared by my Department. The review was informed by engagement with external stakeholders, including the Department of Health, the HSE, the Disability Federation of Ireland and the Irish Wheelchair Association. Written submissions were also invited and considered as part of this process. Among the areas which the review considered are the income thresholds (including the means test provisions) and grant limits, and the application and decision-making processes including the supplementary documentation required.
On foot of my consideration of the Review report, my Department is engaging with the Department of Public Expenditure, NDP Delivery and Reform on the recommendations in the Review report, and this engagement is ongoing at present.